Adaptive Control for a Mechanical Manipulator
One of the challenges currently facing the field of robotics is the development and implementation of autonomous manipulation. In order for robots to interact with their environment effectively, it is critical that they be able to robustly manipulate objects which may be of unknown weight and shape. One tool for autonomous manipulation is adaptive control, which allows for interaction with unknown objects without loss of performance. Adaptive controllers have been shown to significantly outperform their fixed counterparts [2].
The goal of this project was to simulate an adaptive controller running on a mechanical manipulator. The adaptive controller used is a model reference adaptive controller described in [3]. The controller was simulated running on the Barret WAM [4] with 4 degrees of freedom.
Related Work
There is an abundance of work on adaptive control for mechanical manipulators. The controller used in this project is taken from [3]. There are many variations on the model reference adaptive controller based on Lyapunov stability theory and some based on hyperstability [6], as well as many adaptive controllers based on sliding mode controllers [5].
Dynamic Model
The dynamic model of the manipulator was developed using the techniques in A Mathematical Introduction to Robotic Manipulation [1]. The manipulator equations of motion can be expressed as
where tau is the joint torque, M is the manipulator inertia matrix, C is a matrix of Coriolis forces, and N is a vector containing any other forces that may act on the manipulator. This formulation of manipulator dynamics can be derived directly from the Lagrangian. Each term can be found following [1]:
- M(\theta): The manipulator inertia matrix is found from the twists (axes of rotation) and inertial data of the manipulator. The twists for the WAM are:
\xi_1 | [0 0 0 0 0 1 ] |
\xi_2 | [-lb 0 0 0 1 0 ] |
\xi_3 | [0 0 0 0 0 1 ] |
\xi_4 | [-lb-lu 0 le 0 1 0 ] |
- The body jacobian for each link can be found from the twists and initial frames of reference with the following equations:
- It was assumed that the off-diagonal inertias of each link were negligible so that the mass matrix in the body frame has the form:
- Each m_i,Ix_i, Iy_i, and Iz_i were taken from documentation provided by Barret.Finally, M(\theta) is found using
- C(\theta,\dot{\theta}):The coriolis forces depend solely on the form of M(\theta), and can be found using the equation
- N(\theta):For this model, the only external force acting on the manipulator is gravity. Therefore, N(\theta) is simply the derivative of potential energy:
A simulation was run using the NDSolve function in Mathematica 7. The results of running the simulation with no control (tau set to zero) are below:
Each line represents a joint angle, so the figure shows how the joint angles of the manipulator evolve over time for a given set of initial conditions.
Computed Torque
Computed torque controllers typically attempt to cancel the dynamics of a physical system by utilizing the equations of motion in a feedforward term and correct errors with a feedback term. Controllers of this type are an example of feedback linearization. The control input, tau, to the manipulator system is of the form:
Hatted terms represent terms that are estimates.In the case where all parameters are known, this controller leads to the j-th joint having error dynamics given by:
Computed torque controllers are effective if the model accurately represents the dynamics of the plant, however, they are sensitive to unmodeled dynamics and incorrect parameters. In order to correct for errors introduced by inexact parameters, we can use an adaptive controller.
Model Reference Adaptive Control
Model Reference Adaptive Control uses a model of the plant dynamics in order to estimate parameter values online. This is accomplished by adding an adaptation mechanism to the controller which updates the parameter estimate each control loop. The parameter updating is modeled as a simple differential equation. The structure of the MRAC used in this project is shown in the block diagram below.
The controller and plant blocks are the same as described in the computed torque control section. The controller operates using reference trajectory values (r) and current trajectory errors. The model is the set of the dynamic equations derived above, with the estimated parameters instead of the unknown, real values. The model is used in the controller feedforward term as well as in the adaptation mechanism.
The adaptation mechanism is the rule by which we update the parameter estimates. The mechanism used in this simulation is shown in the equation below (with arguments to M and W omitted), taken from [3]:
The equation is derived in [3] using Lyapunov stability theory, and is therefore difficult to understand meaningfully. In order to gain some intuition for what the equation represents, we can proceed through the terms right to left. First is E_1, which is a linear combination of tracking errors in position and velocity. This is related to how much error was in the computation of joint torques to apply through M^{-1}. The matrix W contains information on how much each parameter affects each joint torque, and so by analogy W^T multiplied the terms to the right produces a measure of how each parameter affects the torques in all of the joints and thus how much (and in which direction) it should change.
The simulation was run with the estimated parameters being the 3 components of inertia for the last link.
Below is a table showing time to converge for simulations run with the same desired trajectory and varied initial conditions in parameter estimate and initial conditions. Convergence in this case was defined as the time for all three parameter estimate errors to come within 10% and stay there. In the absence of knowledge of 'real' parameters (as in non experimental cases), another convergence metric should be used. Parameter initial conditions were found by adding positive multiples of the 'real' parameters to achieve a prescribed error percentage.
Time to Converge (s) | |||||
Initial Parameter Error | |||||
Initial Condition Error | 0% | 5% | 10% | 25% | 50% |
0 rad | 0 | 4.5 | 8.35 | 10.25 | 14.75 |
.01 rad | 12.98 | 13.34 | 13.42 | 13.46 | 14.62 |
Convergence times could probably be improved significantly with tuning of gains. The results for this simulation were obtained with Kp set to two times the identity and Kv set to the identity. In the future, these should be chosen using the joint error equation for the ideal computed torque scenario to achieve desired damping ratio and settling time, although these properties will not be guaranteed with parameter updating as well. The parameter gain Gamma was set to .1 times the identity.
-- a table of results --
Loss of hydrogen bromide: 10 computed examples (gas phase, electronic energies; products apart; closed-shell steps only)

(reaction energy, barrier; kJ/mol)
CO[C@@]1(Cl)CCC[C@@]1(C)Br | Br.COC1(Cl)CCC=C1C | 70 ± 3 | 189 ± 3
NCC(Br)/C(O)=C/O | Br.NC/C=C(/O)C=O | 41 ± 2 | 183 ± 2
[SiH3][C@@H]1CC[C@@]1(Cl)Br | Br.[SiH3]C1=C(Cl)CC1 | 79 ± 2 | 201 ± 2
[SiH3][C@@H]1CC[C@@]1(Cl)Br | Br.[SiH3]C1CC=C1Cl | 89 ± 2 | 205 ± 2
C[C@@](Cl)(Br)C1=C(F)C[C@@H]1O | Br.C/C(Cl)=C1/C(F)=CC1O | 76 ± 3 | 177 ± 3
SC1=CC(Br)C1 | Br.S=C1C=CC1 | 71 ± 2 | 184 ± 2
C=CCC(=O)C(C)(Br)N=C | Br.C=CCC(=O)C(=C)N=C | 90 ± 3 | 178 ± 3
C[C@@](Cl)(Br)C1=C(F)C[C@@H]1O | Br.C=C(Cl)C1=C(F)CC1O | 70 ± 3 | 180 ± 9
CC[C@@H](C)[C@@H](C)CBr | Br.C=C(C)C(C)CC | 75 ± 2 | 235 ± 3
SC1=CC(Br)C1 | Br.SC1=CC=C1 | 240 ± 2 | 239 ± 2
(end of the data)
In addition, the time to converge will depends on the trajectory being followed, and which parameters are being estimated. In the case with perfect initial conditions, the parameter convergence clearly depends on the initial error in the parameter guess. In the case with error in both parameters and initial condition, the parameter converge was universally slower but similar for all levels of parameter error.
Plots for the case of 10% initial parameter error and .01 rad initial position error are shown below.
The manipulator joint angles successfully track the specified trajectory, which was theta1 = Cos(t), theta2 = Sin(t), theta3 = Pi/2 and theta4 = Pi/3. Each line in the figure below represents a joint angle.
The joint angle error approaches zero over time. While the rate of error convergence appears to decrease, running the simulation for a longer period of time shows that error indeed continues to approach zero.
Estimates of principle inertias over time (solid lines) converge to expected values (dotted lines of the same color).
Parameter estimate error also goes to zero as time progresses.Solid colored lines are parameter estimate errors. Dotted black lines are 10% error.
All errors approach zero, which is expected. In order to obtain true parameter estimates, the desired trajectory must satisfy the persistent excitation condition, which is that the integral of over the trajectory W^T W must be full rank. The trajectory above is persistently exciting.
Future Work
An obvious next step for this project is to implement the controller on the WAM and obtain some experimental results. In addition, the theory would benefit from a way to more rigorously tune the gains of the controller, perhaps in a manner that is robust to the parameter variation that inevitably occurs during the trajectory.
- Richard M. Murray, S. Shankar Sastry, and Li Zexiang, A mathematical introduction to robotic manipulation, 1st ed., CRC Press, Inc., Boca Raton, FL, USA, 1994.
- L.L. Whitcomb, A.A. Rizzi, and D.E. Koditschek, Comparative experiments with a new adaptive controller for robot arms, Robotics and Automation, IEEE Transactions on 9 (1993), no. 1, 59 - 70.
- J. Craig, Ping Hsu, and S. Sastry, Adaptive control of mechanical manipulators, Robotics and Automation. Proceedings. 1986 IEEE International Conference on, vol. 3, April 1986, pp. 190 - 195.
- Hung, J.Y. and Gao, W. and Hung, J.C., Variable structure control: a survey, Industrial Electronics, IEEE Transactions on (1993), pp. 2 -22
- Hsia, T., Adaptive control of robot manipulators - A review (1986), pp. 183 - 189
Final Presentations
Anirudha Majumdar
The combination of the problem of coordination and passive robot control was interesting. More detail about the generation of motion primitives would be nice.
Avik De
I like that the project approached path planning in a way that we have not discussed in class. The variation of curves idea is interesting. Perhaps in the future, the effects of velocity and acceleration on the joint torque constraints can be incorporated.
Ben Charrow
I like that the project combined two heterogeneous robots to best use each one's strengths. Perhaps more detail about how the door opening grasps were chosen would be nice.
Brian MacAllister
The simulation demonstrated well the planner's ability to handle several different types of obstacles. It would be nice to have a high level explanation of the need for multidimensionality.
Cem Karan
The problem of radio communications causing unintuitive positions to be optimal is very interesting. Good work on the radio model. Perhaps include more explanation for the Mech Es in the class about radio communication.
Ceridwen Magee
The use of micro robots was very novel.
Chinwendu Enyioha
The problem setup of path planning for maintaining communication is interesting. Perhaps it would benefit from an explanation of the project's relationship to previous work.
Fei Miao
The explanation and comparison of RRT/A* was very clear and thorough. I think the project would benefit from more justification or explanation of why you choose to combine the planning for both robots in that particular way.
Ian McMahon
The centroid detection for objects on the table was nice. The project is very ambitious.
Jason Owens
The binning algorithm to find the primitive was interesting. Perhaps there are other indicators that an object belongs in category 'backpack' that can be used as well.
Kartik Mohta
(a data listing from elsewhere)
____________
Isomers by computed energy, kJ/mol (electronic energies, gas phase; best shapes found; from a machine-learned potential)

isomer,energy
C=CC(=C)N(C)C,0
CN(C)C1=CCC1,22 ± 2
CN(C)[C@@H]1[C@H]2C[C@H]21,120 ± 2
C[N+]1(C)[C-]=CCC1,161 ± 2

---

isomer,energy
CN1[C]CC(C)(C)C1(C)O,0
C[C@H]1[C]N(C)[C@](C)(O)[C@H]1C,4 ± 3
C=C1CN1C(C)(O)C(C)C,25 ± 3
C#CN(C)C(C)(O)C(C)C,41 ± 3

---

isomer,energy
OC/C=C1\C=C(S)C1,0
C=C(S)/C=C/C1CO1,16 ± 2
S=C1CC(C2CO2)C1,26 ± 2
C[C@H](C=C=S)[C@H]1CO1,29 ± 2
C=C(S)/C=C\C1CO1,29 ± 2
SC1=C[C@H]([C@H]2CO2)C1,54 ± 2

---

isomer,energy
C/C(F)=C\C=N,0
C=C(F)/C=C\N,4 ± 2
C=C(F)/C=C/N,6 ± 2
C=C(F)CC=N,21 ± 2
NC1C=C(F)C1,70 ± 2
F[C@H]1C[C@@H]2N[C@H]12,123 ± 2
[NH3+]C1C=C(F)[CH-]1,330 ± 2

---

isomer,energy
C=CC(=C)C#N,0
N#CC1=CCC1,39 ± 2
N#C[C@@H]1[C@@H]2C[C@H]12,117 ± 2
N=C=C1C=CC1,162 ± 2

---

isomer,energy
CB1PCCC1(C)C,0
CB(P)CC=C(C)C,61 ± 2
C=CC(C)(C)B(C)P,83 ± 2

---

isomer,energy
CC/N=C(\C#CCN)CC,0
C/C=N/C(=C=CCN)CC,3 ± 3
C=NC(=C=C(C)CN)CC,17 ± 3
C/C=C(\C#CCN)NCC,20 ± 3
CC/N=C(\C=C1/CN1)CC,32 ± 3
CCC1=C=C(CN)C(C)N1,57 ± 3

---

isomer,energy
C=CC(=C)C(C)(C)C,0
CC(C)(C)C1=CCC1,21 ± 1
CC1(C)CC12CCC2,46 ± 1

---

isomer,energy
C#CCC(=C)/C=C/C1CC1,0
C#CCC1=CC(C2CC2)C1,44 ± 2
C#C[C@H]1[C@H]2C[C@H](C3CC3)[C@@H]12,61 ± 2
C=C1CC12C=C(C1CC1)C2,62 ± 2

---

isomer,energy
C=C(/C=C/CCl)CC(=O)O,0
O=C(O)CC1=CC(CCl)C1,33 ± 3
O=C1C[C@H]2C[C@@H](CCl)[C@@H]2O1,101 ± 3
OC1(O)CC12C=C(CCl)C2,196 ± 3
OC1(O)CC2=C[C@H](CCl)[C@H]21,272 ± 3
____________
The simulation was very informative. Perhaps more explanation/justification of the cost function you were using would be nice.
Menglong Zhu
The modification to the distance function for letters was very clever. The sign reading was impressive. Perhaps an explanation of any failure modes you encountered would add to the project.
Monica Lui
The combination of localizing and immobilizing a moving target is an interesting and hard problem. I look forward to the result.
Philip Dames
The concept of a mutual information gradient is very interesting. Maybe run the simulation for longer next time.
Shuai Li
I know that getting the Lagrangian dynamics to integrate for a complex system is very hard. Maybe if you apply some assumptions or constraints the simulation will speed up.
Steve McGill
The successful video was impressive. The use of multiple gaits is interesting. I hate the word synergy.
Teyvonia Thomas
Using smart phones for robotics is practical and interesting. I enjoyed the video demonstration.
Yida Zhang
You do a good job of incorporating humor. The video demonstration was impressive.